Get Closer
When we’re open to them, opportunities to learn something new are always available, opening us to what we couldn’t see or engage with before.
This week, using examples from photography, we’ll consider ways of getting closer to what truly matters in our lives, including how we see the world around us, and our relationship with ourselves. Stay with me.
[ brief pause—music fades ]
There are things that simply can’t be experienced in the noise and haste of a crowded city. One of them is profound silence. Stepping into that silence, I spent part of the past two weekends on a Texas ranch taking pictures and standing in the stillness for long periods without moving or making a sound.
As a photographer with more than fifty years of experience, one of my prerequisites for creating images of a particular place is spending enough time with it to take it in and to get a feeling for where I am. After all, how can I possibly see or photograph something I’m not consciously attuned to?
A sprawling place, the ranch is several thousand acres of gently rolling hills, its legacy reaching back a hundred and fifty years.
Each time I go there, I find new things that inspire me and captivate my senses.
As I quietly walked around the barn and other buildings, out into the round pen, and then across the pastures where cattle and sheep were grazing or resting in the shade, it was easy to imagine generations of ranch folk going about the never-ending job of keeping the place running. Regardless of the weather or what’s happening in the rest of the world, the work goes on.
It was refreshing to feel the breeze wash over me, carrying with it the rich smells of earth and livestock. As I breathed it in, something essential stirred in me. I made my way across the span of the place, stopping here and there to take pictures with no sense of pressure or urgency. I felt myself to be part of it, and for a long while, it seemed as if time stood still.
[ brief pause ]
Back in town, I did a bit of initial editing and post-production of my images and sent several of them to my sister, Jude. She’s an accomplished photographer with her own studio and gallery in Topeka. She’s also well acquainted with ranch life. I’m still stunned by a series of large black and white photographs she exhibited several years ago. Working alone in her darkroom, she printed four-foot square images of a roundup on a working Kansas ranch. They were so compelling, and had such grand presence, that one man at the exhibition told her he could smell the leather.
When she taught photography at Washburn University, Jude helped students discover their inner abilities and take their skills to new levels. As we talked by phone last Sunday, she did the same thing for me, offering valuable suggestions about my work.
She encouraged me to consider the best time of day for shooting certain scenes. She discussed slight shifts in composition that will make my shots even better. She offered ideas about choice of subject and about visual storytelling. I was a commercial photographer for twenty years, but I’m still open to learning something new. All of her suggestions were useful, yet one of them stood out from the others.
“Get closer,” she said.
As soon as I heard it, I knew she was right. Even though I used a telephoto lens, I unconsciously shot many of my images from too great a distance. I wasn’t aware of it at the time, but when I looked at the photographs again, I could see distracting elements in some of them and realized how much better some of them would have been had I figuratively and literally taken half a step closer.
[ brief pause ]
Later, as the idea kept playing in my head, I considered other ways in which “Get closer” is useful, not just with photography, but in the ways we live.
To create a better photograph, we can get closer to the subject and fill the frame, or we can crop the image later, removing details that aren’t needed or supportive. For example, in one of the pictures I had taken of a group of sheep, I cropped out most the original image, leaving three sheep that were looking straight at me. The other sheep and the tree to their left and the fence to their right were gone, making the picture much more interesting and taking my eye directly to what caught my attention in the first place.
[ brief pause ]
In life, we can accomplish the same thing, getting closer and “filling the frame” with what’s important, and “cropping out” things that are distracting. So, staying with photography as a metaphor, here are seven Beautiful Questions.
- How much are you allowing what’s going on around you to distract you from where your focus needs to be?
- Once you realize you’re doing that, how would you “get closer?”
- How much are you attending to things that aren’t essential, wasting time and energy and leaving you out of the picture?
- What shift in the ways you look at yourself and at your life would help you “get closer”?
- How much of your healthy consideration is about your own needs, including rest and enough sleep and drinking enough water and eating foods that are nourishing?
- Whether it’s through phone calls or having conversations at a distance, in what ways, might you safely stay socially connected during this time of pandemic?
- What will happen when you “get closer” to yourself and to the things that really matter in your life and in your day?
[ brief pause ]
Sometimes, the solution is as simple as cropping out what isn’t interesting or useful or necessary. Sometimes, it’s as simple as asking yourself what really matters and then stepping closer to whatever that is. When you do, you’ll be fascinating to discover how much more clearly you can see what you want and what you need.
As you shift and get closer to yourself and to the things that are important in your life, write and tell me about it.
As I say each week,
My Light with Your Light
[ theme music swells and fades out ]
[ end ]
Easiest calculated reactions found for CC(=O)C1=CC1, by partner (electronic energies, gas phase; relative to separate molecules)

vinyl alcohol: CC(=O)[C@@H]1C[C@H]1CC=O, barrier 13.2 ± 0.4 kcal/mol, ΔE -61.4 ± 0.4 kcal/mol
hydrogen chloride: C/C(O)=C1/CC1Cl, barrier 25.9 ± 0.5 kcal/mol, ΔE -22.7 ± 0.5 kcal/mol
water: C/C(O)=C1\CC1O, barrier 25.9 ± 0.3 kcal/mol, ΔE -16.3 ± 0.3 kcal/mol
furan: CC(=O)[C@@]12C[C@@H]1[C@@H]1C=C[C@H]2O1, barrier 10.1 ± 0.4 kcal/mol, ΔE -33.1 ± 0.5 kcal/mol
hydrogen cyanide: CC1=C2CC2N=CO1, barrier 39.6 ± 0.6 kcal/mol, ΔE -14.2 ± 0.6 kcal/mol
methylenetrimethylphosphorane: C=P(C)(C)CC1(C(C)=O)CC1, barrier 16.3 ± 0.8 kcal/mol, ΔE -52.0 ± 0.8 kcal/mol
hydroxylamine: CC(O)(NO)C1=CC1, barrier 30.4 ± 0.6 kcal/mol, ΔE -11.8 ± 0.6 kcal/mol
pyrrole: CC(=O)[C@@]12C[C@@H]1[C@@H]1C=C[C@H]2N1, barrier 13.2 ± 0.8 kcal/mol, ΔE -26.0 ± 0.8 kcal/mol
hydrogen bromide: CC(O)(Br)C1=CC1, barrier 14.8 ± 0.5 kcal/mol, ΔE -9.5 ± 0.5 kcal/mol
Photographs: Scott Lennox
Featured Question